Course Number



Next comes calculated results. The page continues afterwards.
'''
Computed reactant, transition state and product (electronic energies, gas phase; ±0.6 kcal/mol)

C=C=C(C)CC(=C)SN → C=C1CC(C)(SN)C1=C

20
reactant, positions in Å
C 1.471 -2.753 -0.433
C 0.595 -1.781 -0.412
C -0.272 -0.798 -0.406
C -1.565 -0.871 0.357
C -0.019 0.460 -1.211
C 0.100 1.710 -0.376
C -0.704 2.765 -0.544
S 1.474 1.866 0.743
N 1.210 0.743 1.986
H 2.275 -2.800 0.291
H 1.420 -3.535 -1.179
H -2.408 -0.879 -0.337
H -1.616 -1.763 0.973
H -1.681 0.009 0.992
H -0.849 0.593 -1.912
H 0.896 0.332 -1.789
H -1.482 2.753 -1.299
H -0.582 3.661 0.047
H 1.185 -0.206 1.644
H 0.370 0.950 2.508

20
transition state, 57 kcal/mol above the reactant
C 1.545 -2.579 -0.066
C 0.590 -1.727 -0.325
C -0.369 -0.889 -0.687
C -1.702 -0.927 -0.181
C 0.058 0.351 -1.525
C 0.156 1.446 -0.524
C -1.091 1.767 0.103
S 1.706 1.723 0.238
N 1.526 1.284 1.873
H 2.121 -2.509 0.849
H 1.788 -3.375 -0.756
H -2.519 -0.680 -0.848
H -1.929 -1.546 0.673
H -1.529 0.686 0.404
H -0.726 0.542 -2.262
H 0.999 0.151 -2.029
H -1.868 2.079 -0.596
H -1.048 2.421 0.969
H 1.193 0.331 1.958
H 0.916 1.909 2.379

20
product, -11 kcal/mol relative to the reactant
C -0.065 -1.420 1.309
C -0.162 -0.705 0.187
C -0.560 -0.983 -1.208
C -0.752 -2.090 -1.922
C -0.634 0.505 -1.520
C -0.019 0.777 -0.109
C -0.723 1.754 0.803
S 1.732 1.195 -0.390
N 2.503 0.874 1.070
H 0.167 -0.950 2.254
H -0.246 -2.486 1.309
H -1.042 -2.041 -2.962
H -0.616 -3.067 -1.481
H -1.766 1.462 0.940
H -1.655 0.879 -1.599
H -0.052 0.856 -2.372
H -0.685 2.761 0.391
H -0.253 1.770 1.788
H 2.447 -0.102 1.330
H 2.201 1.468 1.828

Changing bonds at start, saddle and product (Å; atoms numbered as listed): C4-H14 1.09, 1.72, 4.67; C2-C6 3.53, 3.21, 1.52; C7-H14 3.30, 1.21, 1.09


C=[N+]([O-])[O-].COCC#N → C[O-].N#CCC[N+](=O)[O-] (substitution at carbon)

16
reactant, positions in Å
C -2.311 0.342 -1.056
N -3.442 0.483 -1.251
C -0.877 0.161 -0.800
O -0.214 0.146 -2.047
C 1.184 -0.031 -1.846
H -0.512 0.971 -0.162
H -0.715 -0.771 -0.249
H 1.595 0.775 -1.236
H 1.387 -0.962 -1.316
H 1.633 -0.038 -2.836
C -0.193 -0.122 2.623
N 0.766 -0.186 1.712
O 1.084 -1.312 1.181
O 1.355 0.883 1.312
H -0.412 0.843 3.041
H -0.646 -1.047 2.928

16
transition state, 38 kcal/mol above the reactant
C -1.973 0.259 -0.219
N -3.123 0.402 -0.215
C -0.548 0.077 -0.140
O -0.452 0.183 -2.051
C 0.896 0.063 -2.321
H 0.097 0.940 -0.085
H -0.133 -0.917 -0.204
H 1.505 0.877 -1.883
H 1.335 -0.881 -1.944
H 1.073 0.084 -3.404
C -0.562 -0.051 1.861
N 0.806 -0.240 2.078
O 1.264 -1.397 2.021
O 1.539 0.764 2.163
H -0.905 0.904 2.231
H -1.138 -0.929 2.112

16
product, 15 kcal/mol relative to the reactant
C -1.955 0.254 -0.080
N -3.104 0.402 -0.102
C -0.549 0.053 0.250
O -0.617 0.212 -2.348
C 0.715 0.096 -2.530
H 0.032 0.887 -0.134
H -0.189 -0.841 -0.251
H 1.329 0.918 -2.064
H 1.171 -0.842 -2.103
H 1.044 0.089 -3.595
C -0.447 -0.061 1.777
N 0.975 -0.268 2.165
O 1.382 -1.421 2.231
O 1.657 0.726 2.371
H -0.767 0.853 2.265
H -0.994 -0.921 2.148

Changing bonds at start, saddle and product (Å; atoms numbered as listed): C3-O4 1.41, 1.92, 2.60; C3-C11 3.50, 2.01, 1.53


C[C@@H](CN)[C@H](S)C(=O)Cl → C[C@H]1CN[C@](O)(Cl)[C@H]1S

19
reactant, positions in Å
C -0.936 0.222 1.879
C 0.030 0.227 0.702
C 0.567 -1.169 0.439
N 1.499 -1.144 -0.683
C -0.638 0.842 -0.543
S -2.069 -0.089 -1.162
C 0.308 1.168 -1.685
O 0.214 0.888 -2.827
Cl 1.634 2.265 -1.146
H -1.281 1.230 2.109
H -0.447 -0.176 2.767
H -1.806 -0.398 1.664
H 0.871 0.877 0.952
H 0.999 -1.555 1.369
H -0.266 -1.823 0.175
'''
(end of the data)

September 18, 2025 - October 27, 2025


As the oldest and leading provider of wilderness education in the world, Outward Bound provides training for thousands of outdoor educators. This 40-day accelerated course is for those wanting an introduction to the outdoor education profession. By learning ‘hands-on,’ students gain a better understanding of both the technical and teaching skills to prepare them for a career in outdoor education. 


This course is designed to provide participants with a basic foundation needed for a career in outdoor and experiential education. The Outdoor Educator Course (OEC) combines the objectives of a traditional Outward Bound course together with professional development. As a student of the OEC, you are expected to participate in all scheduled and independent activities. You must commit to being a team player as well as respectful and supportive of your fellow students and instructors. While most of your course takes place in the wilderness participating in various outdoor activities, you should be prepared to spend a fair amount of time in formal, lecture-style presentations.

The following information describes the components of your course. These components may not follow the sequence as listed. 


You begin the Outdoor Educator Course as a student of Outward Bound. This experience includes expedition backpacking, travel on and off trail, navigation, Leave No Trace camping ethics and practices, campcraft, risk management, group management and group facilitation skills. You will see what we do best and enhance your development as an educator and professional. This phase of the program will include the following activities (length and depth will vary depending on your crew, weather and instructor planning): 


While backpacking you learn safety precautions for backcountry foot travel, how to find campsites, how to navigate terrain as well as how to use a map and compass. After practicing these skills, your instructors will step back and let you and your crew work together to collectively navigate through the wilderness. Since your crew’s navigation depends on individual and group decision making, your crew could make some navigational errors along the way. You may hike 12 to 15 hours in one day to reach your destination or you could go three miles uphill one day and 12 miles over varied terrain the next day. The backpacks can weigh 55+ pounds. Remember, PHYSICAL PREPARATION IS KEY!


During this section you may spend one day participating in a climbing-related activity or ropes course.


You practice being a student and teacher by giving and receiving peer and instructor feedback necessary to becoming an outdoor educator. This phase focuses on the essential skills of judgment and risk management and will include the following:

Rock Site Management: Knots, anchors, top rope and slingshot setup, belaying, equipment, site assessment and management, facilitation skills and multi-pitch climbing.

Ropes Course Management: High ropes course experience, harnesses, equipment, rescue techniques, self-belay systems and facilitation skills.

River Site Management and Whitewater Canoeing: River safety, strokes, ferries, eddy-turns, peel-outs, rapid swims, river reading, rope throws, river rapid classification, rescue concepts, hydrology and group management.

Workshops: Possible topics include: Outward Bound philosophy, adolescent skills games and initiatives, teaching styles and techniques, group facilitation and debriefing, diversity, educational philosophy and environmental ethics, leadership theory and conflict resolution.


Wilderness First Responder (WFR) certification is recognized as the standard level of expertise in backcountry first aid. This nationally recognized, 80-hour, program trains participants to respond to emergencies in remote settings. About half of this program will be spent completing practical skills, case studies and scenarios designed to challenge your decision-making abilities. Students will develop the following skills: Patient assessment, knowledge of body systems, equipment improvisation, trauma, environmental medicine, toxins, wilderness protocols, backcountry medicine and wilderness rescue This certification is offered through a partnership with Landmark Learning, who is an accredited organization. After successfully completing the WFR and Cardio Pulmonary Resuscitation (CPR) certification students are eligible to apply for academic credit for this certification.



Solo typically occurs more than halfway through your course and may last up to 72 hours. Your instructors will assign each participant an individual campsite within a designated area. Your instructors will teach you procedures to follow during solo and monitor you during this experience. You will know the location of your instructors’ campsite should you need to contact them; otherwise it is essential that you remain in your designated area. If your course has an overnight solo you will have your clothing, food and water.  In addition, you will have Outward Bound issued gear: including rain gear, shelter, sleeping bag, compass and whistle. Due to a decreased need for caloric intake, you will have less food available than you would have during your other course activities. Solo is a not a “survival test.” You will not be physically active during solo, as solo is a time for rest, recharge and reflection. Solo is also a good time to write in the journals we provide. If you have questions or concerns, please discuss with your Student Services Representative or your instructors.  


Service will be a continuous theme throughout your course. The ethic of service is practiced through Leave No Trace camping techniques, reaching out with compassion to your fellow crewmates and working together as a team to overcome the challenges of Outward Bound. On your course, the ethic of service is practiced in greater depth and often includes a service project. Projects range from campsite restoration and maintaining hiking trails in the wilderness to supporting the surrounding communities by assisting families in need, sharing outdoor activities with disadvantaged children or helping in local wildlife restoration centers. Service projects typically last 6-8 hours. Alert your instructor AT COURSE START if you need written verification or documentation of service project hours.


At the end of your course, you will participate in a personal challenge event. This is a great time to see how much your physical fitness and endurance have improved since you began your course. This event will be a running activity. It is not a race. Your instructors set a certain route for your crew and you complete the route at a level that will challenge you the most.


Transition days are spent packing food, showering, planning the next section of the course and often include an evening meal prepared by our staff in the base camp dining hall. Due to a full schedule, there will be only one scheduled morning or afternoon visit to town. You will be able to send emails, make phone calls, do laundry and buy items that you may need. This is the only time you will be able to send emails and make phone calls.